Church Street

The Capuchin Friars first arrived in Dublin in 1615, but it was not until 1624 that the first friary was established, in Bridge Street. They came to Church Street in 1690, shortly after the Battle of the Boyne and opened a “Mass house” at the site of the present Church. The Mass house was enlarged in 1796. The present Church dates from 1881. The architect was James J.McCarthy. The altar and reredos was designed by James Pearse, the father of Pádraig and Willie Pearse who were executed after the 1916 Rising. It was friars from the Church Street community that attended those executed in 1916 and administered the last rites.

Today the friars serve the local community through parish work and through the Capuchin Day Centre. The Capuchin Mission Office which supports the work of the Irish friars overseas, in Zambia, South Africa, New Zealand and Korea is also located in Church Street. St MAry of the Angels is not a parish church, however, the Friars also have responsibility for Halston Street Parish, one of the oldest in Dublin City Centre. Please follow this link to the Halston Street website.

Mass Times: 

Monday to Friday : 8am and 7.30pm (St Anthony Mass and blessing with the Relic of St Anthony each Tuesday at 7.30pm)

Saturday: 9.30 am   Sunday: 9am, 11.30am, 4pm (Brazilian Catholic Community – Portuguese Mass) and 7pm (Dublin Gospel Choir 2nd and 4th Sundays). Follow the Dublin Gospel Choir on Facebook HERE

Pasted in at this point: numbers from a calculation
=====
Computed reactant, transition state and product (electronic energies, gas phase; ±0.5 kcal/mol)

C=CCC1=CC1.C=C[O-] → C=CO.C=C[CH-]C1=CC1 (hydrogen transfer between molecules)

20
reactant, positions in Å
C -2.22 -0.16 -0.47
C -1.19 -0.22 0.32
C -2.09 0.96 0.54
C 0.09 -0.82 0.75
C 0.38 -2.10 0.03
C 0.49 -3.29 0.61
H -2.75 -0.52 -1.33
H -1.74 1.94 0.22
H -2.75 0.98 1.41
H 0.07 -0.98 1.83
H 0.89 -0.09 0.52
H 0.54 -2.00 -1.04
H 0.73 -4.18 0.03
H 0.35 -3.42 1.67
C 0.84 2.43 -1.33
C 1.95 2.10 -0.60
O 2.33 0.95 -0.19
H 0.13 1.68 -1.67
H 0.66 3.47 -1.59
H 2.59 2.96 -0.33

20
transition state, 7 kcal/mol above the reactant
C -2.19 0.02 -0.77
C -1.28 -0.21 0.15
C -2.23 0.93 0.42
C -0.08 -0.82 0.65
C 0.28 -2.11 0.05
C 0.90 -3.13 0.65
H -2.59 -0.18 -1.74
H -1.85 1.95 0.35
H -3.00 0.80 1.19
H -0.02 -0.81 1.74
H 0.96 0.03 0.33
H 0.05 -2.20 -1.01
H 1.19 -4.02 0.10
H 1.16 -3.09 1.70
C 0.78 2.32 -1.13
C 1.83 1.88 -0.40
O 2.00 0.71 0.18
H -0.09 1.71 -1.33
H 0.81 3.33 -1.52
H 2.66 2.57 -0.26

20
product, 1 kcal/mol relative to the reactant
C -2.18 0.16 -0.85
C -1.38 -0.22 0.13
C -2.28 0.95 0.41
C -0.37 -0.98 0.73
C 0.16 -2.15 0.10
C 1.02 -3.07 0.61
H -2.59 0.01 -1.83
H -1.84 1.95 0.48
H -3.11 0.81 1.11
H -0.16 -0.81 1.78
H 1.19 0.19 0.33
H -0.17 -2.31 -0.92
H 1.36 -3.91 0.01
H 1.40 -2.99 1.62
C 0.81 2.24 -1.10
C 1.88 1.84 -0.40
O 2.03 0.71 0.31
H -0.09 1.64 -1.17
H 0.86 3.18 -1.62
H 2.77 2.46 -0.36

Changing bonds at start, saddle and product (Å; atoms numbered as listed): C4–H11 1.11, 1.38, 1.99; H11–O17 1.91, 1.25, 0.99
=====

Confession Times:

Saturday after 9.30am Mass and Tuesday before 7.30am Mass. Also available on request.

What follows is simulation data that someone left in the page.
____________
[3+2] cycloaddition, calculated barrier and reaction energy (electronic energies, gas phase; relative to separate molecules; from a machine-learned potential)

(barrier, reaction energy; kJ/mol)
- C1=CC1.[N-]=[N+]=N → C1[C@@H]2N=NN[C@H]12: 62 ± 2, -208 ± 2
- C#[N+][O-].O=C(O)CC1=CC1 → O=C(O)C[C@@]12C[C@@H]1C=NO2: 33 ± 3, -302 ± 3
- C1=C(C2CC2)C1.CN=[N+]=[N-] → CN1N=N[C@@]2(C3CC3)C[C@@H]12: 63 ± 3, -212 ± 3
- C#[N+][O-].Fc1ccc(C2=CC2)cc1 → FC1=C[C@@H]2ON=C[C@]2(C2=CC2)C=C1: 106 ± 4, -30 ± 4
- C#[N+][O-].FC(F)C1=CC1 → FC(F)[C@@]12C=NO[C@@H]1C2: 29 ± 3, -302 ± 3
- C#[N+][O-].SC1=CC1 → S[C@@]12C=NO[C@@H]1C2: 46 ± 2, -281 ± 2
____________

Office Opening Hours:

Monday to Friday: 9am to 1pm / 2pm to 5pm. Closed on Saturday, Sunday and Bank Holidays.

For a quiet restful ‘virtual visit’ to our garden, click here

Capuchin Friary, Church Street, Dublin 7.

Phone: 01 8730599. For the Irish Centre for Padre Pio visit : 

Next comes a table of results. The article continues afterwards.
<<<
Calculated reaction energies (gas phase, electronic energies; relative to the pair in contact; products in contact; from a machine-learned potential)

C1=C(Oc2ccccc2)C1.O=P([O-])(O)O
- O=P(O)(O)OC1(Oc2ccccc2)[CH-]C1: reaction energy +19.7 ± 1.1 kcal/mol  (addition)

---

COCC1=CC1.[F-]
- COC[C-]1CC1F: reaction energy +4.3 ± 0.5 kcal/mol  (addition)
- COCC1(F)[CH-]C1: reaction energy +6.2 ± 0.5 kcal/mol  (addition)
- COC/[C-]=C/CF: reaction energy -4.0 ± 0.5 kcal/mol
- [CH2-]/C(=C/F)COC: reaction energy -6.3 ± 0.5 kcal/mol
- [CH2-]/C=C(/F)COC: reaction energy -11.0 ± 0.5 kcal/mol
- [CH2-]/C=C(\F)COC: reaction energy -15.3 ± 0.5 kcal/mol

---

C1=C(Oc2ccccc2)C1.[F-]
- FC1(Oc2ccccc2)[CH-]C1: reaction energy -1.3 ± 0.8 kcal/mol  (addition)
- FC1(OC2=CC2)C=C[CH-]C=C1: reaction energy +14.2 ± 0.8 kcal/mol  (addition)
- [CH-]=C(CF)Oc1ccccc1: reaction energy -8.4 ± 0.8 kcal/mol

---

C1=C(c2cccs2)C1.[F-]
- FC1C[C-]1c1cccs1: reaction energy -2.1 ± 0.6 kcal/mol  (addition)
- [CH-]=C(CF)c1cccs1: reaction energy -0.1 ± 0.7 kcal/mol
- F.[S-]/C=C\C#CC1=CC1: reaction energy +21.4 ± 0.7 kcal/mol
- C=C[C-](F)c1cccs1: reaction energy -22.2 ± 0.6 kcal/mol


Computed reactions and barriers (gas phase, no zero-point energy; reactants and products apart; machine-learned potential, ±1.8 kJ/mol)

N#CC1=[CH:1]C1.[NH3:2] → N#C[C-]1C[CH:1]1[NH3+:2] (addition): formed C1–N2; ΔE 64 kJ/mol; activation energy 92 kJ/mol

C1=C([C:1]#[N:2])C1.[NH3:3] → C1=C([C:1](=[NH:2])[NH2:3])C1 (addition): broken N3–H4; formed C1–N3, N2–H4; ΔE -53 kJ/mol; activation energy 226 kJ/mol

C1=[C:1]([C:2]#[N:3])C1.[NH3:4] → C1=[C:1]([NH2:4])C1.[C-:2]#[NH+:3] (exchange): broken C1–C2, N4–H5; formed C1–N4, N3–H5; ΔE 97 kJ/mol; activation energy 245 kJ/mol

N.N#C[C:1]1=C[CH2:2]1 → N.N#C[CH:1]1C=[CH:2]1 (hydrogen shift, carried by another molecule): broken C2–H3; formed C1–H3; ΔE -6 kJ/mol; activation energy 278 kJ/mol


Substituent effects on [R]C1=CC1 with chloride, computed (gas phase, no zero-point energy; relative to the pair in contact; lowest routes found)

R = fluoromethyl: FCC1=CC1.[Cl-] → [CH2-]/C=C(/Cl)CF

R,barrier / kJ/mol,reaction energy / kJ/mol
acetyl,123 ± 2,-91 ± 2
carboxy,145 ± 2,-81 ± 2
propynyl,151 ± 2,-6 ± 2
4-cyanophenyl,152 ± 4,-58 ± 4
2-thienyl,152 ± 3,-29 ± 3
2-furyl,160 ± 3,-23 ± 3
fluoromethyl,160 ± 2,1 ± 2
isopropyl,164 ± 2,50 ± 2
4-fluorophenyl,167 ± 3,-10 ± 3
tert-butyl,168 ± 2,56 ± 2
4-aminophenyl,171 ± 3,2 ± 3
cyclopropyl,182 ± 2,49 ± 2
bromo,189 ± 1,3 ± 2
chloro,191 ± 2,9 ± 2
mercapto,195 ± 2,30 ± 1
>>>
(end of the data)

News And Events, Church Street

Gospel Reflection for Pentecost Sunday
Saturday, 30 May 2020
Birthday of the Church Pentecost celebrates the birthday of the Church.  Jesus once compared himself to a seed dying in the earth so as to produce multiple grains.  In Saint...
Gospel Reflection for the 7th Sunday of Easter- Ascension Sunday
Sunday, 24 May 2020
The Ascension of the Lord Some of the doors that have kept people locked in have been opened in recent days.  But there is still a long wait until all...
Gospel Reflection – 6th Sunday of Easter, Year A
Saturday, 16 May 2020
God with us and in us We may be irritated by restrictions on our movements, anxious about the future of jobs and business, or disappointed by no sport.  We continue...
Gospel Reflection for the 5th Sunday 2020
Sunday, 10 May 2020
The Way, the Truth and the Life Many of us are disappointed that very few of the restrictions on our movements have been lifted.  Return to any normality will take...
‘Cocoon’ by Brother Richard Hendrick OFM Cap.
Friday, 08 May 2020
Cocoon Do not expect cocooning To be easy. It is not a time of rest But of rebirth. They used to think That the Caterpillar Merely slept there, Awaiting the...
A Vocation’s Sunday Message from Brother Richard – Vocation Director
Saturday, 02 May 2020
Discerning a Vocation in a time of Lockdown The path of finding one’s vocation in life, a path traditionally known as discernment, would usually include a lot of travelling. The...
Vocation Sunday – 03 May 2020
Friday, 01 May 2020
This coming Sunday is the Day of Prayer for Vocations. This annual event invites us to pray, in a particular way, for vocations to the Priesthood and Religious Life. Sunday's...
Gospel Reflection for the 3rd Sunday of Easter
Sunday, 26 April 2020
Our Companion on the Road How are you coping with the restrictions at this difficult time?  Many people are heroic in caring for the sick. Neighbourliness has returned.  But there...
Virtual Pilgrimage to Knock Shrine
Tuesday, 21 April 2020
Virtual Pilgrimage to Knock Shrine. The Dublin Diocesan Pilgrimage to Knock has been cancelled due to COVID-19 restrictions. The organisers have designed a virtual pilgrimage to Knock will now take...
Gospel Reflection for the 2nd Sunday of Easter
Sunday, 19 April 2020
In Time of Lockdown Lockdown is a new word for most of us.  In the days after the crucifixion of Jesus, the disciples were in lockdown behind closed doors, paralysed...
Capuchin Social Theatre
Tuesday, 14 April 2020
Capuchin Social Theatre is a new initiave of the Justice, Peace and Integrity of Creation Office of the Capuchin Curia in Rome. Read more on their web page:
Easter Sunday Gospel Reflection
Friday, 10 April 2020
Christ is Risen I like the story about an ageing flower-lady with an outdoor stall.  Her clothes were old and shabby, her face weather-beaten and wrinkled. A regular customer asked...